Public Health Interventions

Policy as a Public Health Tool
Sharon McDonnell MD MPH
Dartmouth Medical School MPH Program
ECS 154
1. In ECS 154 we will learn about and practice specific
areas of policy relating to the Attorneys General
Office and their campaign to address pharmaceutical
financing, health and consumer protection
2. In this podcast I summarize policy approaches to
public health problems
3. Provide examples to illustrate the ideas and
Policy Interventions for Health
In US constitution there is no specific right or law about health
Federal Government engagement in health was originally
through regulation of interstate commerce
Local and States were involved through “protection” and police
Successive re-defining of the unacceptable with changes in role
of law, government, and methods
Case in point: Protection and the significant changes in the role
of the FDA reflecting cross-culture forces
=====
Calculated reaction energies (electronic energies, gas phase; reactants and products apart; closed-shell steps only; machine-learned potential, ±0.8 kcal/mol)

reactant: CC(O)=C(N)[NH2:4].FCC([C-]1[CH:2]2O[S+:3]12)=[CH2:1]
product: C/C(O)=C(\N)[NH:4][CH2:1]/C(CF)=C1/[CH2:2]O[S:3]1
bonds: broken C2–S3, N4–H5; formed C1–N4, C2–H5
reaction energy: -18.1 kcal/mol

* * *

reactant: CC[C@@:1]1([NH2:2])CCC[C@@H](Cl)O[CH2:3]1
product: CC[C:1]1=[CH:3]OC(Cl)CCC1.[NH3:2]
bonds: broken C1–N2, C3–H4; formed N2–H4
reaction energy: 16.0 kcal/mol

reactant: CC[C@@]1(N)CC[CH2:1][C@@H:2](Cl)[O:3]C1
product: CCC(N)(CC/[CH:1]=[CH:2]/Cl)C[OH:3]
bonds: broken C1–H4, C2–O3; formed O3–H4
reaction energy: 17.4 kcal/mol

reactant: CC[C@:1]1([NH2:2])CO[C@H](Cl)C[CH2:4][CH2:3]1
product: CC[C-:1](COC(Cl)C[CH:4]=[CH2:3])[NH3+:2]
bonds: broken C1–C3, C4–H5; formed N2–H5
reaction energy: 74.3 kcal/mol

reactant: CC[C@:1]1([NH2:2])CO[C@H](Cl)CC[CH2:3]1
product: CC[C:1](COC(Cl)CC[CH3:3])=[NH:2]
bonds: broken C1–C3, N2–H4; formed C3–H4
reaction energy: 10.4 kcal/mol

reactant: C[CH2:1][C@@:2]1(N)CCC[C@@H](Cl)O[CH2:3]1
product: C[CH3:1].N[C:2]1=[CH:3]OC(Cl)CCC1
bonds: broken C1–C2, C3–H4; formed C1–H4
reaction energy: 22.2 kcal/mol

* * *

reactant: C[NH:1]C1=C(N=[O:2])CCCC1
product: C/[N:1]=C1\CCCC\C1=N\[OH:2]
bonds: broken N1–H3; formed O2–H3
reaction energy: -6.1 kcal/mol

* * *

reactant: C=C=C(C1=[N:3][NH:4]1)[CH:1]=[CH2:2]
product: C=C=C1C(=[NH:4])[N:3]2[CH:1]1[CH2:2]2
bonds: broken N3–N4; formed C1–N3, C2–N3
reaction energy: -20.2 kcal/mol

reactant: C=C=C(C=[CH2:1])C1=[N:2][NH:3]1
product: C=C=C1C=[CH:1][NH:2]C1=[NH:3]
bonds: broken C1–H4, N2–N3; formed C1–N2, N2–H4
reaction energy: -67.2 kcal/mol

reactant: C=C=[C:1](C=C)[C:2]1=[N:3][NH:4]1
product: C=C=[C:1](C=C)[N:3]=[C:2]=[NH:4]
bonds: broken C1–C2, N3–N4; formed C1–N3
reaction energy: -44.5 kcal/mol

reactant: C=CC(C1=N[NH:2]1)=[C:1]=C
product: C=CC(=C1N=[N:2]1)[CH:1]=C
bonds: broken N2–H3; formed C1–H3
reaction energy: -9.5 kcal/mol

-----

Calculated relative energies of isomers, kcal/mol (gas phase, electronic energies; best shapes found; machine-learned potential)

Cc1ccc(C2OC[S+](C)O2)cc1 < Cc1ccc(/C=[O+]/CS(C)=O)cc1 < Cc1ccc(C(C)OC[S+]=O)cc1
0.0, 6.3 ± 0.9, 48.3 ± 0.9

CSCN(C)C < CCSN(C)C < C[N+](C)(C)C[S-]
0.0, 1.2 ± 0.4, 17.1 ± 0.4

CC[C@@H](C=O)[C@](C)(N)O < CC[C@H]1[C@@H](O)O[C@@]1(C)N < CC[C@H]1[C@@H](O)N[C@]1(C)O
0.0, 7.5 ± 0.6, 12.1 ± 0.6

Nc1ccco1 < NC(=O)C1C=C1 < N=C(O)C1C=C1
0.0, 30.9 ± 0.4, 42.0 ± 0.4

N=C1CCSCS1 < N#CCCSCS < N=C=CCSCS < [C]1CCSCSN1
0.0, 3.6 ± 0.5, 29.9 ± 0.5, 51.2 ± 0.5

C#CCOC(F)(F)F < FC(F)(F)OC1=CC1 < C=C[C]OC(F)(F)F
0.0, 19.8 ± 0.6, 28.8 ± 0.6

-----

Lowest calculated barriers found (electronic energies, gas phase; products apart; closed-shell steps only)

OCSCBr

| product | barrier (kJ/mol) | reaction energy (kJ/mol) |
|---|---|---|
| C=O.SCBr | 226 ± 1 | 84 ± 2 |
| CO.S=CBr | 303 ± 8 | 102 ± 1 |
| C=S.OCBr | 344 ± 2 | 104 ± 1 |

* * *

Nc1ccc(CSCCl)cc1

| product | barrier (kJ/mol) | reaction energy (kJ/mol) |
|---|---|---|
| N=C1C=CC(CSCCl)=CC1 | 337 ± 3 | 112 ± 3 |
| NC1=C[C@@H]2C(=CC1)CS[C@@H]2Cl | 369 ± 3 | 61 ± 3 |
| NC1C=CC(=CSCCl)C=C1 | 433 ± 3 | 137 ± 3 |

* * *

OB(O)CSCc1ccccc1

| product | barrier (kJ/mol) | reaction energy (kJ/mol) |
|---|---|---|
| C=C1C=CC=CC1.OB(O)C=S | 244 ± 4 | 246 ± 4 |
| OB1CSC[C@@H]2C=CC=C[C@H]2O1 | 342 ± 4 | 128 ± 4 |
| OB(O)CS/C=C1/C=CC=CC1 | 385 ± 4 | 132 ± 4 |
| OB(O)CSCC1=C=CC=CC1 | 477 ± 4 | 323 ± 4 |

* * *
=====
Health and the Law
Health and the law intersect on many levels –Health
care policy is shaped through a combination of
methods at the local, state and federal level.
Many agencies in Government at National, State and
local level
Governmental roles mandated by policy or regulation:
Protection, detection and response to Public Health
Major Roles:
 Define health status of population
 Prevent and protect - Road safety, car design
 Disease and health threat investigation
 Disease detection, case finding, contact tracing
 Provide or assure for treatment and case management
(e.g., quarantine, Chemoprophylaxis,
 Monitor, evaluate (access, outreach)
Surveillance, monitoring, and evaluation
Public Health Intervention Wheel
Public Health Intervention Wheel
Policy Areas
Goal setting (Healthy people, performance standards)
Recommendations and Guidelines (associated with funding or
Legislation- Laws, regulations, and rules (Media exposure, age
Litigation (lead, air quality, tobacco)
Enforcement (product recall, fines, seat belts, BAC, lead
How does policy work?
Tension between “freedom” and “protection”
Most policy limits choice or freedoms (social contract)
Is it acceptable that government or lawmakers are involved in
the issue? Some say “no, never”
 Does culture change precede policy change or does policy
change reflect cultural change?
 Other mechanisms: Psychological forces exerted on people
that want to be law abiding, not fined, embarrassed, or lose
rights to drive. Among states that enacted laws defining DUI
based on a BAC of 0.08% there as been a 7% median
decrease of in fatal alcohol-related MVA crashes.
When is a policy response the “right” thing
Must wear helmet
Folate fortification (19% decrease in neural tube defects and
100% decrease in pellagra)
The legal system helps define the roles and responsibilities of
different players in the health care system or about health
For example, state and federal laws have been used to set the
minimum standards that affect the provision of health care, the
scope of health coverage, public program policy, consumer
protections, as well as the regulation of pharmaceuticals and
medical devices.
The judicial system also oversees and enforces malpractice
compensation that help protect patients and doctors as well as
policies that affect patient privacy and patient rights.
Does a law make sense?
Since 1980, the courts have analyzed regulations affecting
advertising for commercial products or professional services
under the four-part test set forth by the U.S. Supreme Court in
Central Hudson Gas & Electric Corp. v. Public Service
Commission of New York. The "Central Hudson" test asks:
(1) whether the issue concerns lawful activity and is not
(2) whether the asserted government interest is substantial; and,
if so,
(3) whether the regulation directly advances the governmental
interest asserted; and
(4) whether it is not more extensive than is necessary to serve
that interest.
Government bears the burden of identifying a substantial
(simulation data from elsewhere)
____________
Loss of formaldehyde: 4 computed examples (gas phase, no zero-point energy; products apart; closed-shell steps only; from a machine-learned potential, ±0.5 kcal/mol)

reaction energy in kcal/mol
OCC1C=C1S → C=O.SC1=CC1: 20.8
C=C(Cl)C(O)OC → C/C(Cl)=C\O.C=O: 14.0
O=CCSCCCO → C=O.CCSCC=O: 18.3
OCCSCc1ccco1 → C=O.CSCc1ccco1: 20.3

* * *

Calculated relative energies of isomers, kcal/mol (gas phase, no zero-point energy; best shapes found; machine-learned potential)

O=C1C[C@@H](F)[C@@H](Cl)O1  0.0
O=C(F)OC/C=C/Cl  10.1 ± 0.6
O=C(F)O/C=C\CCl  10.4 ± 0.6
C=CC(Cl)OC(=O)F  11.0 ± 0.6
O=C(F)O[C@@H]1C[C@H]1Cl  19.9 ± 0.6

C=NOCNC  0.0
CN1CNOC1  2.3 ± 0.4
C=NCONC  11.2 ± 0.4
C=[N+](C)CN[O-]  46.9 ± 2.1

* * *

Computed reactions, easiest found (gas phase, electronic energies; reactants and products apart; closed-shell steps only)

From C=C(C)CSCCCl

| product | barrier (kJ/mol) | reaction energy (kJ/mol) | kind |
|---|---|---|---|
| C=C(C)C.S=CCCl | 175 ± 2 | +97 ± 2 |  |
| C=CSCC(=C)C.Cl | 262 ± 2 | +74 ± 2 | loss of hydrogen chloride |
| C=C(C)CS.C=CCl | 335 ± 2 | +102 ± 2 |  |
| CC1(C)CSCC1Cl | 367 ± 2 | -90 ± 2 |  |

From C=C1CC(O)N1

| product | barrier (kJ/mol) | reaction energy (kJ/mol) | kind |
|---|---|---|---|
| C=C(N)CC=O | 187 ± 2 | -56 ± 2 |  |
| CC(=N)CC=O | 187 ± 2 | -67 ± 2 |  |
| N=C1CC(O)C1 | 217 ± 9 | -5 ± 2 | [1,3] shift of a group |
| C=C1CC=N1.O | 266 ± 2 | +82 ± 2 | loss of water |
| C=C1C=CN1.O | 294 ± 2 | +114 ± 2 | loss of water |

From C=C[C@@](C)(N)[C@H](N)CC

| product | barrier (kJ/mol) | reaction energy (kJ/mol) | kind |
|---|---|---|---|
| C/C=C(/C)N.CCC=N | 214 ± 3 | +51 ± 3 |  |
| C=CC(C)(N)/C=C/C.N | 323 ± 3 | +63 ± 3 | loss of ammonia |
| C=C.CCC(N)C(C)=N | 428 ± 3 | +73 ± 3 | loss of ethylene |

From CSCc1ccccc1

| product | barrier (kJ/mol) | reaction energy (kJ/mol) | kind |
|---|---|---|---|
| C=C1C=CC=CC1.C=S | 259 ± 3 | +244 ± 3 |  |
| C1=CC2CSCC2=CC1 | 370 ± 9 | +70 ± 3 |  |
| CSC=C1C=CCC=C1 | 414 ± 3 | +108 ± 3 | [1,5] hydrogen shift |
| CSC[C@]12[C@@H]3[C@H]1C=C[C@@H]32 | 426 ± 3 | +312 ± 3 |  |
| C1=C[C@@H]2CSC[C@H]2C=C1 | 468 ± 3 | +77 ± 3 |  |
| C1=C[C@H]2C=C[C@H]1CSC2 | 482 ± 3 | +443 ± 3 |  |

From BrC[C@@]12C[C@H]1OCP2

| product | barrier (kJ/mol) | reaction energy (kJ/mol) | kind |
|---|---|---|---|
| BrC[C@H]1C[C@H]2OCP12 | 179 ± 2 | -217 ± 2 |  |

From CC(=O)CSCB(O)O

| product | barrier (kJ/mol) | reaction energy (kJ/mol) | kind |
|---|---|---|---|
| CC1(O)CSCB(O)O1 | 120 ± 3 | -20 ± 3 |  |
| C=C(C)O.OB(O)C=S | 192 ± 3 | +150 ± 3 |  |
| C/C(O)=C\SCB(O)O | 284 ± 3 | +38 ± 3 | [1,3] hydrogen shift |
| C=C(O)CSCB(O)O | 299 ± 3 | +55 ± 3 | [1,3] hydrogen shift |

From FCSC[SiH3]

| product | barrier (kJ/mol) | reaction energy (kJ/mol) | kind |
|---|---|---|---|
| C=[S+][CH2-].F[SiH3] | 164 ± 2 | +54 ± 2 |  |
| C[SiH2]SCF | 295 ± 2 | -110 ± 2 |  |
| C=S.FC[SiH3] | 332 ± 2 | +133 ± 2 |  |
| FCSC=[SiH2].[H][H] | 376 ± 1 | +223 ± 1 | loss of hydrogen |

From N/N=C1\CC(=O)SN1

| product | barrier (kJ/mol) | reaction energy (kJ/mol) | kind |
|---|---|---|---|
| NNC1=NSC(=O)C1 | 181 ± 2 | -34 ± 2 | [1,3] hydrogen shift |
| N/N=C(\C=C=O)NS | 264 ± 2 | +87 ± 2 |  |
| N=N[C@@]12C[C@]1(O)SN2 | 273 ± 2 | +231 ± 2 |  |
| N/N=c1\cc(O)s[nH]1 | 308 ± 2 | +55 ± 2 | [1,3] hydrogen shift |
| N/N=C1\CC2(O)SN12 | 388 ± 2 | +174 ± 2 |  |

From CC1=C(C(N)=S)OC1

| product | barrier (kJ/mol) | reaction energy (kJ/mol) | kind |
|---|---|---|---|
| C=C(C)C(=O)C(N)=S | 120 ± 2 | -89 ± 2 | ring opening |
____________
interest and justifying the challenged restriction:
“The government is not required to employ the least restrictive
means conceivable, but it must demonstrate narrow tailoring of
the challenged regulation to the asserted interest — a fit that is
not necessarily perfect but reasonable; that represents not
necessarily the single best disposition but one whose scope is
in proportion to the interest served.”
The four parts of the Central Hudson test are not entirely
discrete. All are important and, to a certain extent, interrelated
More guidance on laws and rules
Can you see what you are trying to control?
“Making an example”-- demonstrating the importance of
law and that people can get caught
Evidence for the “risk”
Passive vs active
Effort involved to reach end (floridation of water vs flouride
tablets or changing the RR crossing or education)
How laws happen… culture change or changing culture?
First….. Targeted laws towards a specific population that may
be at increased risk or vulnerable or to whom we feel protective
 Age or condition (e.g., child safety seat laws or pregnancy)
 Behavior or risk (“drug abusers” or persons with HIV/AIDs)
 As a means to enjoy a “good” ie Educational requirements
(e.g., vaccination requirements for child care and school
Second…..Broad-based policies Community-wide interventions
(e.g., water fluoridation, smoking bans and laws)
Mello NEJM 354;24 june 15, 2006
[numbers from a calculation, not part of this piece]
Calculated reactions, lowest barriers found (electronic energies, gas phase; products apart, ions in contact; closed-shell steps only; machine-learned potential)

reaction, reaction energy, barrier (kcal/mol)
COc1ccc(CSCOC(C)=O)cc1 >> COC1=C[C@@H]2C(=CSCO[C@]2(C)O)C=C1  39 ± 1  68 ± 1
C#CCCSCC#C >> C#CCC=S.C=C=C  22 ± 1  42 ± 1
CS(=O)(=O)CSCc1cccs1 >> CS(=O)(O)=CSCc1cccs1  42 ± 1  62 ± 1
CS(=O)(=O)CSCc1cccs1 >> C=C1C=CC=[S+]1.CS(=O)(=O)C[S-]  63 ± 2  65 ± 3
CS(=O)(=O)CSCc1cccs1 >> C=S(=O)(O)CSCc1cccs1  48 ± 1  67 ± 1
FC(F)(F)CSCc1ccc(Cl)cc1 >> C=C1C=CC(Cl)=CC1.FC(F)(F)C=S  62 ± 1  62 ± 1
FC(F)(F)CSCc1ccc(Cl)cc1 >> FC(F)(F)[C@@H]1SC[C@@H]2C=CC(Cl)=C[C@@H]12  18 ± 1  105 ± 1
Mensah Prev Chronic Dis 2004 Jan [date cited]. URL:
This exploration of the frontier of laws to fight obesity
illustrates the dynamic nature of the relationship between
public health law and the broader cultural and public health
There are many historical examples of the law driving social
change; however, progressive laws are unlikely to be
implemented until the dominant cultural mores are sufficiently